By Jim Pfeifer
Unrelated to the article above, a data listing:
Calculated reactions, lowest barriers found (gas phase, no zero-point energy; relative to separate molecules; products apart, ions in contact; closed-shell steps only)

Reactant: O[C@@H](C[C@H]1CO1)[C@@H](O)C1CC1
Product: O=CCC[C@H](O)[C@@H](O)C1CC1
Barrier: 266 ± 9 kJ/mol
Reaction energy: -90 ± 2 kJ/mol

Reactant: O[C@@H](C[C@H]1CO1)[C@@H](O)C1CC1
Product: CC(=O)C[C@H](O)[C@@H](O)C1CC1
Barrier: 268 ± 9 kJ/mol
Reaction energy: -124 ± 2 kJ/mol

Reactant: O[C@@H](C[C@H]1CO1)[C@@H](O)C1CC1
Product: O=CC1CC1.OCCC1CO1
Barrier: 420 ± 2 kJ/mol
Reaction energy: 68 ± 2 kJ/mol

Reactant: C[C@@H](O)C[C@@H](ON)N(C)C
Product: CC(O)/C=C/ON.CNC
Barrier: 292 ± 3 kJ/mol
Reaction energy: 108 ± 3 kJ/mol

Reactant: C[C@@H](O)C[C@@H](ON)N(C)C
Product: C/C=C/C(ON)N(C)C.O
Barrier: 314 ± 3 kJ/mol
Reaction energy: 67 ± 3 kJ/mol

Reactant: C[C@@H](O)C[C@@H](ON)N(C)C
Product: CC(ON)N(C)C.CC=O
Barrier: 384 ± 3 kJ/mol
Reaction energy: 64 ± 3 kJ/mol

Reactant: C[C@@H](O)C[C@@H](ON)N(C)C
Product: C.CN(C)C(CC=O)ON
Barrier: 389 ± 3 kJ/mol
Reaction energy: 56 ± 3 kJ/mol

Reactant: OCC(O)CC(F)F
Product: F.OCC(O)/C=C/F
Barrier: 290 ± 2 kJ/mol
Reaction energy: 97 ± 2 kJ/mol

Reactant: OCC(O)CC(F)F
Product: O.OC/C=C/C(F)F
Barrier: 297 ± 2 kJ/mol
Reaction energy: 73 ± 2 kJ/mol

Reactant: OCC(O)CC(F)F
Product: C=C(O)CC(F)F.O
Barrier: 318 ± 2 kJ/mol
Reaction energy: 35 ± 2 kJ/mol

Reactant: OCC(O)CC(F)F
Product: O.O/C=C/CC(F)F
Barrier: 329 ± 2 kJ/mol
Reaction energy: 46 ± 2 kJ/mol

Reactant: OCC(O)CC(F)F
Product: O.O/C=C\CC(F)F
Barrier: 331 ± 2 kJ/mol
Reaction energy: 43 ± 2 kJ/mol

Reactant: OCC(O)CC(F)F
Product: O.O=CCCC(F)F
Barrier: 338 ± 2 kJ/mol
Reaction energy: 11 ± 2 kJ/mol

Reactant: OCC(O)CC(F)F
Product: O=CC(O)CC(F)F.[H][H]
Barrier: 355 ± 2 kJ/mol
Reaction energy: 112 ± 2 kJ/mol

Reactant: OCC(O)CC(F)F
Product: CC(F)F.O=CCO
Barrier: 384 ± 2 kJ/mol
Reaction energy: 56 ± 2 kJ/mol

Reactant: OCC(O)CC(F)F
Product: CC(O)(O)CC(F)F
Barrier: 418 ± 2 kJ/mol
Reaction energy: -46 ± 2 kJ/mol

Reactant: OCC(O)CC(F)F
Product: CO.O=CCC(F)F
Barrier: 434 ± 2 kJ/mol
Reaction energy: 84 ± 2 kJ/mol

Reactant: OCC(O)CC(F)F
Product: C=O.OCCC(F)F
Barrier: 456 ± 2 kJ/mol
Reaction energy: 94 ± 2 kJ/mol

Reactant: C=C1SN[C@@H](C)[C@H]1OC
Product: C=O.CC1=CC(C)NS1
Barrier: 230 ± 3 kJ/mol
Reaction energy: 41 ± 3 kJ/mol

Reactant: C=C1SN[C@@H](C)[C@H]1OC
Product: C/C=N/S/C(C)=C/OC
Barrier: 318 ± 3 kJ/mol
Reaction energy: 36 ± 3 kJ/mol

Reactant: C=C1SN[C@@H](C)[C@H]1OC
Product: CO[C@@H]1[C@H](C)N2S[C@@]12C
Barrier: 383 ± 3 kJ/mol
Reaction energy: 94 ± 3 kJ/mol

Reactant: C=C1SN[C@@H](C)[C@H]1OC
Product: CO[C@@H]1[C@H](C)N2S[C@]12C
Barrier: 386 ± 3 kJ/mol
Reaction energy: 95 ± 3 kJ/mol

Reactant: C=C1SN[C@@H](C)[C@H]1OC
Product: C=C(COC)S/N=C/C
Barrier: 418 ± 3 kJ/mol
Reaction energy: 60 ± 3 kJ/mol

Reactant: C=C1SN[C@@H](C)[C@H]1OC
Product: CO[C@@H]1[C@@H]2C[C@@]1(C)SN2
Barrier: 451 ± 3 kJ/mol
Reaction energy: 67 ± 3 kJ/mol

Reactant: ClCCSOBr.O=C[C@]12C[C@H]1C2
Product: O=[S+]CCCl.[O-]/C=C1/CC1CBr
Barrier: 140 ± 9 kJ/mol
Reaction energy: -36 ± 9 kJ/mol

Reactant: CSC/C(=C/N)C(N)=O
Product: CSC/C(C=N)=C(\N)O
Barrier: 52 ± 3 kJ/mol
Reaction energy: 50 ± 3 kJ/mol

Reactant: CSC/C(=C/N)C(N)=O
Product: CSC/C(=C/N)C(=N)O
Barrier: 194 ± 3 kJ/mol
Reaction energy: 71 ± 3 kJ/mol

Reactant: CSC/C(=C/N)C(N)=O
Product: C=C(CN)C(N)=O.C=S
Barrier: 228 ± 3 kJ/mol
Reaction energy: 159 ± 3 kJ/mol

Reactant: CSC/C(=C/N)C(N)=O
Product: N/C(O)=C1\CSCC1N
Barrier: 314 ± 3 kJ/mol
Reaction energy: 49 ± 3 kJ/mol
One Bottle of Wine | One Case of Wine |
750ml fluid | 12-750ml bottles/24 half bottles |
2.4 pounds grapes (39 oz.) | 30 lbs. grapes |
25.6 oz wine (4/5 quart) | 307.2 oz wine |
4 glasses wine | 48 glasses win |
One Barrel of Wine | One Acre of Land Averages |
740 lbs. grapes – 59 gallons | 2.5 tons grapes = 5000 lbs. |
24.6 cases (12-750ml bottles) | 6.755 barrels at 59 gals. each |
295 bottles | 398.5 gallons wine |
295 bottles | 1979 bottles at 25.6 oz each |
7916 glasses wine at 6.4 oz each |
Because Inquiring Minds Want to Know
- Humans originally consumed wine for the express purpose of purifying water? Yep! Blend 10% to 25% wine with water and let it sit for 30 minutes and you can drink that creek water!!!Before 1900 immigrants drank beer and wine on the way over to the United States. They drank beer and wine. Pregnant women and children too. Wouldn’t it be fun to go back 100 years and ask the people responsible for the prohibition movement exactly what their parents, grandparents, or great-grandparents drank while crossing the Atlantic…
- The printing on corks is done “Because We’ve Always Done It That Way”. It was done as a first brand identifier and pre-dates the use of labels. Cool, huh?Did you know that your preference for sweet wine or dry wine could be due to the number of taste buds on your tongue? People who prefer sweeter wines generally have more taste buds than those who prefer dry wines. It’s true!!! At Turtle Run, you will learn the concepts behind this radical science. Visit http://www.timhanni.com and check it out.
- This whole notion of there being red wine and white wine glasses. Heck, that there are Cabernet Sauvignon glasses, Merlot glasses, Chardonnay glasses, and Riesling glasses – well, pure bonk!Jim at Turtle Run has done some incredible work on how the volumetric pressure and vapor pressure of glasses affect the overall flavor perceived by the consumer and takes a critical eye towards steering the shape of glass away from a grape variety and towards your taste bud count. This is a radical new science that only comes from Turtle Run.Jim goes so deep with glasses that if you catch him and ask him about glass shape, he’ll probably demonstrate how your subconscious views glass through different lenses and how the subconscious can affect flavor experienced from different shaped glasses.A visit to Turtle Run Winery is unlike like any other wine experience you’ll ever have.
- Wine is a mild natural tranquilizer, serving to reduce anxiety, and relieve tension. Wine acts as a mild euphoric agent for the convalescent and especially the elderly. Additionally, wine might even preserve cognitive function in this group as well.
- Wine helps aid in the digestive process.
- With 1500 natural chemical compounds, most of the vitamins and minerals your body needs exist in wine in some trace amount, including the valuable “P” Vitamins. Thus, wine helps restore nutritional balance.
- Moderate wine drinkers have 50% fewer deaths from coronary disease than non-drinkers. Studies in Europe discovered the occurrence of coronary disease to be significantly greater in heavy or binge drinkers and even higher in abstainers.
- Regular moderate consumption of red wine may act as a preventative against some types of cancer and coronary heart disease as wine dilates the small blood vessels and helps to prevent angina and clotting.
- Alcohol in wine additionally helps balance cholesterol towards the beneficial type.
- Several European studies have shown the prophylactic effects of how light to moderate alcohol consumption has a positive effect on diminishing dementia, including Parkinson’s and Alzheimer’s.
- Regular consumption of wine or beer has decreased the risk of peptic ulcers and may help to flush the body of bacteria thought to cause them. Don’t over-consume though! That increases the risk!
- Diabetes: One to two glasses of wine per day could lower reduce the likelihood of developing diabetes by 58%. However hard spirits increased the risk by 150%!
- Stroke risk is lower for those who drink wine moderately and regularly.
- Colo-rectal tumors occur less frequently for those who drink moderately and regularly. Throw skin cancer in there too, and the common cold as well!
- There is no fat or cholesterol in wine. Though there is no dietary fiber in wine, wine does aid in maintaining a healthy GI/GU system.
Body – The weight and fullness of wine in your mouth. Think of it in comparison to milk. Skim milk is light-bodied, whole milk is medium-bodied, and heavy cream is full-bodied.
Fruitiness – Of course, wine is made from grapes, but the magic of fermentation gives most wines subtle aromas of other fruits as well. Some people just sense a general fruity quality while others can identify more specific aromas, like apple or pear in white wines, raspberries, or cherries in reds.
Dry, Off-Dry, or Sweet – A dry wine is one in which there is no sugar remaining after fermentation. An off-dry wine is slightly sweet, but not so sugary that you couldn’t happily enjoy it with a savory meal. Sweet wines are usually considered dessert wines and are usually enjoyed with sweet desserts, or by themselves at the end of a meal. White wines are most likely to be off-dry or sweet; red wines are almost always dry. But even dry wines can have intensely fruity aromas.
Tannin – A quality found almost exclusively in red wines; tannin plays an important part in the texture of the wine. At low levels, tannin can give a wine a slightly rough or scratchy feeling in your mouth; at high levels, it can make a wine astringent, making you feel as if all the moisture had been wrung out of your mouth. A strong cup of black tea gives a very similar sensation.
Many people say they don’t like “dry” wines when what they’re trying to say is that they don’t like rough, astringent wines. Remember, dry refers only to the sweetness level of a wine.
Acidity – Somewhat simple to understand – just imagine a sip of lemon juice. Acidity is the lip-smacker factor that gives a wine its zing. When a wine drinker likes the acidity in wine, they might describe it as zesty or crisp. Wines that are perceived as too acidic are often described as tart or even sour.
All wines contain some acidity, but it usually tastes stronger in white wines than red, in dry wines than in off-dry or sweet wines.
Sweet Wines – There are many ways in which sweet wines are made throughout the world. At Turtle Run Winery, we subscribe to the European way, with no added sugar. Our method for making sweet wine is “Arrested Fermentation”.
Several years ago, we funded a study on whether yeasts are selective regarding sugar consumption. Put simply, if yeasts were provided a mixture of sucrose (sugar), fructose, and glucose, would they be preference-based. And sure enough, they are.
For instance, if you give a dog two meal options, dog food on the left and a juicy steak on the right, the dog’s going to choose the steak first! Yeast happens to prefer glucose first at a 92% to 95% rate.
Additionally, sucrose will be broken down during fermentation into one part glucose and one part fructose and the glucose will be eliminated first. Fructose happens to be 2.2 times sweeter by taste to humans than glucose and 1.72 times sweeter by taste than sugar. Also, fructose provides a very clean refreshing finish whereas glucose and sucrose leave behind a sugary aftertaste. Some call that a syrupy aftertaste too! Fructose: clean and refreshing. Glucose and sucrose: not so much.
Making wine this way is less caloric than adding sugar and because fructose tastes so much sweeter we don’t need as high a residual sugar as wines containing sugar. The bonus is with less alcohol the fruit flavors explode out of the wine. This method of arrested fermentation is much more diabetic friendly too!
Calories, Carbs, and Wine – We receive a lot of questions on calories and carb counts in wine. Most wines containing Traminette, Vignoles, Riesling, Chardonnay, Chardonel, and Colombard usually have 0% to 2-1/2% residual sugar. Our “American” variety wines, such as Catawba, Concord, Diamond, Stueben, Niagara, and Edelweis are typically sweeter; up to 3-1/2% residual sugar. This also includes our “My Mind” series of wines. Interestingly, all our sweet wines contain only fructose with perhaps a very small trace of glucose.
From 2009-2012 we did a disruptive study and discovered yeast is preferential in fermentation and will ferment glucose before fructose if both sugars are in solution. Our results showed that sucrose breaks apart into 1 part glucose and 1 part fructose in acidic solutions with fructose having 3 calories per gram while glucose and sucrose have 4.
Fructose and high fructose corn syrup are completely different products. High fructose corn syrup is a blend of glucose and fructose. I will explain its purpose in a minute. Fructose is 2.2 times sweeter in taste than glucose and 1.72 times sweeter in taste than sucrose. That’s important because if our wine sweetness comes from fructose, it takes substantially less to achieve the “same sweetness” as sucrose and glucose.
Now follow the math. A fructose-only wine at 3% would need to be sweetened with sugar to just under or just over 6%. But right now, I have just given you percentages and calories per gram which, without grams means nothing so I need to convert the percentages into grams.
Still with me? Good. Take, for instance, a 3% residual sugar wine would have 12 grams of total sugars in a bottle. With 12 grams x 3 calories you get roughly 36 total calories of fructose per bottle. Conversely, if sugar was added you would start with 24 grams x 4 calories per gram or 96 calories of sugar per bottle at the same sweetness levels. So, 36 versus 96? You be the judge.
Sucrose is simply 1 part glucose and 1 part fructose. High fructose corn syrup is normally a 45% blend of one and a 55% blend of the other. Consumption of free-form glucose and sucrose is our number 1 health problem in the US.
Glucose, when consumed is the single highest efficient energy source for the body. It is absorbed from the small intestine into the blood system and at that time the pancreas releases insulin in the blood system to make it a usable energy source. The problem is, if you don’t use it, it will cause all sorts of body issues including the production of fat and inflammation.
Fructose, on the other hand, does have some health issues but not too near the degree that glucose does. Not even close. Type 2 diabetes? Glucose. Cancer? Glucose. Heck, even sunburn is associated with glucose.
I know, I am repeating myself, but I want to word it a little differently and emphasize it too. In a study we conducted and funded from 2009-2012 we discovered “sequential fermentation.” Yeast loves glucose, and well, they like fructose, but they LOVE GLUCOSE.
From our research, we were able to determine, that if a solution has a mixture of glucose and fructose in it, the yeast will convert nearly all the glucose into alcohol, heat, and carbon dioxide before going after fructose.
But back to the calories. Again, 36 calories fructose at Turtle Run for a 3% residual sugar wine and nearly everyone else, minimum of 96 calories. So, let’s look at alcohol. If you do the math, there are 1.75 calories of alcohol at 1% solution in 1 oz of liquid.
There are 750 milliliters in a bottle or 25.36 ounces per bottle of wine. At 1% there would be 44.38 calories of alcohol. Our “MY MIND” wines come in at 9% so x 9 you get 399 calories of alcohol per bottle plus 36 in fructose which gives you 435 total calories per bottle. Divide that by 5 and you get 87 calories per glass of nice, sweet wine.
Perhaps that’s an okay number, perhaps not is what you are thinking. Let me add one little fact that very few people talk about, perhaps due to lack of knowledge.
Not all calories are the same. Alcohol calories are 100% respired as carbon dioxide by our bodies. You cannot, no matter what, gain one single fat cell from alcohol. So really you are back to 36 versus 96.
However, can alcohol cause weight gain? Certainly. If you stop paying close attention, chances are you’ll eat more food while consuming alcohol versus drinking water. It’s an enjoyable drink and food is enjoyable too, so we tend to over-eat a bit when we drink.
Let me call attention to another way in which more calories can be added to many American wines. People who prefer sweet wines generally have more taste buds than the average person, a lot more.
As Tim Hanni’s research at http://www.timhanni.com points out, we the people can have as few as 500 taste buds to more than 12,000. The folks on the high end have a lot more which means that flavors are amplified or, more intense. The single disruptive intense flavor they do not like in high-intensity amounts is bitters.
As it turns out, sweet and salt are bitter suppressants, so people with a high taste bud count tend to have sweetness and salt around for a variety of foods and beverages: coffee with sugar and creme for instance.
Alcohol is bitter! Uh oh. Wine has alcohol. Though we won’t give the proprietary number away, we know exactly what the percentage of alcohol is for which a high taste bud count person can detect alcohol in a solution, be it water or wine.
I can tell you that it is no accident that our “My Mind” wines are between 9% and 9-1/2% alcohol and at 3% or so residual sugar. This ratio provides me with the lowest-calorie sweet wine I can make.
If a winery allows their wine to ferment to dryness and that dryness is near 12% alcohol, they may want to add close to 12% sugar to achieve the same sweetness level and enjoyment of flavors that our “My Mind” wines have. The result is that wine at 12% alcohol and 12% residual sugar, has a whole lot more calories.
The Moral of the Story